What does success for a business look like when working with the Education Sector?
Education Partnerships (EPS) achieved notable successes in 2022 whilst delivering powerful programs for businesses and government agencies providing a range of educational services to schools. These successes include the development of resources for the FIBA Women’s Basketball World Cup, accreditation by the NSW Education Standards Authority (NESA), and working with various organisations to develop professional learning programs.
Throughout the beginning of 2022, EPS worked closely with FIBA Women’s Basketball World Cup to create educational resources. The resources were educationally engaging, with the media competition providing purpose, marketing, and PR content for the FIBA Women’s World Cup 2022.
Pasted in at this point: a table of results
=====
Computed reactions, easiest found (electronic energies, gas phase; from a machine-learned potential, ±0.8 kcal/mol)

reactant: C/C=C(S)/C(Cl)=C(/CC)CBr
product: CC[C@@]1(CBr)C(Cl)=C(S)[C@@H]1C
barrier: 37.6 kcal/mol
reaction energy: +3.7 kcal/mol

reactant: C/C=C(S)/C(Cl)=C(/CC)CBr
product: CC/C(S)=C(Cl)\C(=C\Br)CC
barrier: 40.1 kcal/mol
reaction energy: +1.7 kcal/mol

reactant: C/C=C(S)/C(Cl)=C(/CC)CBr
product: CCC(=C/Br)/C(Cl)=C(/S)CC
barrier: 42.3 kcal/mol
reaction energy: +2.0 kcal/mol

reactant: C/C=C(S)/C(Cl)=C(/CC)CBr
product: CCC(=S)/C(Cl)=C(/CC)CBr
barrier: 53.2 kcal/mol
reaction energy: +0.3 kcal/mol

reactant: C/C=C(S)/C(Cl)=C(/CC)CBr
product: CC[C@@H]1C(Cl)=C(S)[C@H](C)[C@@H]1Br
barrier: 80.5 kcal/mol
reaction energy: -16.3 kcal/mol


Calculated relative energies of isomers, kcal/mol (electronic energies, gas phase; best shapes found; ±0.6 kcal/mol)

CC(C)C1CN=C/C1=N\O  0
CC(C)[C@H]1CN=C[C@@H]1N=O  18
CC(C)=CC/N=C\C=N\O  23

---

CC1=C(F)CN[SiH2]C1  0
C/C(C[SiH3])=C(\F)C=N  31
CC1=C(F)C[NH2+][SiH2][CH-]1  50

---

O=C1NC(Cl)C=C=C1Cl  0
OC1=NC(Cl)C=C=C1Cl  11
C#C/C(Cl)=C([O-])\[NH+]=C\Cl  21

---

CC#C/C=C/OC  0
C=CC#CCOC  9
C=C=C=CCOC  18

---

C/C(S)=C\C=C=CCl  0
C[C@H]1S[C@@H]2/C(=C/Cl)[C@H]12  8
CC(=S)C1C=C1CCl  14
C/C(S)=C1C=C\1CCl  24

---

C=C1[C@@H](O)CC[C@H]1O  0
C=C(C=O)C(O)CC  1
C[C@]12O[C@H]1CC[C@H]2O  5
C=CC(O)/C(C)=C/O  14

---

CC1(F)COB1O  0
C/C(F)=C\OBO  2
CC(F)(BO)C=O  24

---

CCc1ccoc1O  0
C#CC(CC)C(=O)O  12
C#CC(CC)=C(O)O  30

---

CCC(=O)CNC(=O)CC  0
CCC(=O)OC(C=N)CC  14
CCC(=O)C/N=C(\O)CC  14
CCC1=CNC(O)(CC)O1  20
CC/C([O-])=C/[NH+]=C(\O)CC  35

---

CC[C@H](C)[Si@H](C)O  0
CCC(C)C[SiH2]O  10
CC(C)C(C)[SiH2]O  11
=====
“Heather led the planning and delivery of a series of education resources for the FIBA Women’s Basketball World Cup 2022 and did an incredible job. From stakeholder consultation through to final design, Heather provided her expertise every step of the way to ensure the project was a success. She was generous with her knowledge, thorough with her planning and a pleasure to work with.” Alicia Kish (Marketing, Digital and Audience Engagement).
Next comes simulation data. The text continues afterwards.
____________
Computed reactant, transition state and product (gas phase, electronic energies; machine-learned potential, ±0.02 eV)

C/C=C(\N)CCO → C=C(N)CC.C=O (loss of formaldehyde)

Reactant (Å):
C 1.244 -0.996 1.916
C 1.121 -0.341 0.572
C 0.071 -0.514 -0.249
N -0.994 -1.364 0.054
C -0.048 0.199 -1.562
C -0.960 1.417 -1.445
O -0.441 2.375 -0.545
H 0.314 -0.929 2.488
H 1.494 -2.057 1.831
H 2.021 -0.523 2.512
H 1.941 0.264 0.213
H -1.089 -1.602 1.028
H -1.877 -1.091 -0.347
H -0.444 -0.481 -2.320
H 0.937 0.532 -1.886
H -1.050 1.912 -2.409
H -1.966 1.109 -1.136
H -0.088 1.890 0.208

Transition state (Å), 1.58 eV above it:
C 1.024 -0.570 1.924
C 0.978 -0.016 0.515
C 0.054 -0.611 -0.425
N -0.878 -1.472 -0.005
C -0.081 0.050 -1.673
C -0.920 1.530 -1.216
O -0.373 2.166 -0.224
H 0.059 -0.469 2.422
H 1.319 -1.621 1.948
H 1.743 -0.014 2.520
H 1.959 0.114 0.064
H -0.911 -1.762 0.954
H -1.641 -1.728 -0.604
H -0.710 -0.433 -2.414
H 0.857 0.411 -2.077
H -0.865 2.023 -2.198
H -1.941 1.136 -1.046
H 0.514 1.068 0.459

Product (Å), at +0.71 eV:
C 1.666 -0.789 1.504
C 1.036 0.100 0.434
C -0.075 -0.582 -0.311
N -1.139 -0.980 0.494
C -0.018 -0.827 -1.629
C -1.465 1.991 -1.097
O -1.904 2.018 0.028
H 0.939 -1.061 2.266
H 2.043 -1.710 1.062
H 2.494 -0.275 1.988
H 1.792 0.420 -0.282
H -1.385 -0.297 1.196
H -1.956 -1.267 -0.020
H -0.830 -1.323 -2.145
H 0.868 -0.583 -2.193
H -0.460 2.366 -1.335
H -2.052 1.596 -1.938
H 0.631 1.002 0.903

Bond lengths, start to saddle to product (Å; atoms in order): C5-C6 1.53, 1.76, 3.21; O7-H18 0.96, 1.57, 2.87; C2-H18 2.56, 1.18, 1.09


C=C=NC(=C)C → C=C1CC(C)=N1 (ring closure (ring of 4))

Reactant (Å):
C -1.146 2.586 0.059
C -0.329 1.589 -0.185
N 0.491 0.722 -0.445
C 0.291 -0.657 -0.149
C -0.800 -1.304 -0.558
C 1.445 -1.279 0.565
H -1.910 2.841 -0.658
H -1.060 3.146 0.976
H -1.586 -0.792 -1.093
H -0.904 -2.362 -0.374
H 1.274 -2.340 0.716
H 2.359 -1.141 -0.012
H 1.595 -0.802 1.534

Transition state (Å), 1.55 eV above it:
C -1.431 2.123 0.114
C -0.519 1.256 -0.279
N 0.740 0.891 -0.344
C 0.546 -0.431 -0.130
C -0.758 -0.773 -0.531
C 1.571 -1.283 0.531
H -2.465 2.005 -0.166
H -1.138 2.960 0.732
H -1.053 -0.467 -1.525
H -1.298 -1.620 -0.120
H 1.334 -2.339 0.438
H 2.537 -1.087 0.068
H 1.660 -1.028 1.587

Product (Å), at -0.20 eV:
C -1.483 2.079 -0.317
C -0.712 1.017 -0.128
N 0.711 0.927 0.056
C 0.623 -0.368 0.147
C -0.876 -0.493 -0.025
C 1.717 -1.343 0.343
H -2.548 1.972 -0.447
H -1.046 3.067 -0.345
H -1.215 -1.004 -0.925
H -1.427 -0.855 0.841
H 1.745 -2.050 -0.486
H 2.670 -0.824 0.405
H 1.559 -1.919 1.255

Changing bonds at start, saddle and product (Å; atoms numbered as listed): C2-C5 2.95, 2.06, 1.52
____________
(end of the data)
EPS also successfully navigated the Accreditation process of the NSW Education Standards Authority (NESA) on behalf of an EdTech company and The Crawford Fund. EPS worked alongside clients to develop professional learning opportunities for educators and teachers by outlining the requirements and aligning them with professional teaching standards to have these opportunities accredited by NESA. This significant accomplishment reflects the high level of professionalism and proficiency of EPS in creating instructional programmes.
Education Partnership collaborated with the Australian Olympic Committee throughout 2022 to equip Olympians to provide engaging curriculum-linked presentations to primary, secondary, and tertiary school students. Since 2016, the Australian Olympic Committee has collaborated with EPS to provide Summer and Winter Games materials. Also, EPS provided Conflict Resolution Services with a feasibility study and strategic plan to help them identify the need for mediation training to support relationships in the education sector. The objective was to assist the educational community in helping schools deal with complex relationships.
EPS collaborated with Entropolis, a company specialising in entrepreneurship education, over the second half of 2022 to develop learning experiences based on the general capabilities of Critical and Creative Thinking, Problem-Solving, and Personal and Social Capabilities. EPS and Entropolis created online courses using the design thinking process to enable students to think creatively and engage in hands-on learning.
Another significant success of EPS in 2022 was the Asia Education Foundation’s one-day design sprint, which involved over 300 students from Australia and Papua New Guinea. The sprint included a live workshop with breakout groups and audio recordings to support schools that may have lost connection during the sprint. EPS initiated and engaged Maximo Torero, Chief Economist, Food and Agriculture Organisation (FAO) for the United Nations, to present to the students why their voice matters to a global audience. Maximo also provided certificates and letters of thanks from the FAO to all participating schools. The work was profiled at the World Food Forum in Rome in October 2022.
The Food Security Design Sprint and Growing Food for the Future Guided Project are initiatives from the PNGAus Partnership Secondary Schools (PASS) Initiative, managed by Tetra Tech International Development on behalf of the Australian Government, supported by Asia Education Foundation at Asialink, The University of Melbourne.
Many significant achievements were realised through the close collaborative work between EPS and their clients. Whether it is developing educational resources, professional development opportunities for teachers and staff, providing communications support, or navigating the Education Sector, EPS has the expertise and dedication to providing high-quality education services.